Weekly Account Tally Talk

Time for a change......

The tally is losing it's purpose. We have so many people following Ebb that the tally is no longer a reflection of the individual. I thought that you were not suppose to post your moves if your following a system, either paid or free! I could be wrong. I think we need to change who is included in the tally. It should be for people who makes moves based on their analysis, not someone else's.

My 2 cents.
You are NOT supposed to post your moves if you are following a TSP Talk pay service that charges a fee. The only TSP Talk Pay service at this time is RevShark!:cool:
Time for a change......

The tally is losing it's purpose. We have so many people following Ebb that the tally is no longer a reflection of the individual. I thought that you were not suppose to post your moves if your following a system, either paid or free! I could be wrong. I think we need to change who is included in the tally. It should be for people who makes moves based on their analysis, not someone else's.

My 2 cents.
There are still plenty of Members that don't follow EBB or the others. Some may happen to make the same IFTs and it is just happenstance. I make my own decisions!:suspicious:
Time for a change......

The text is interrupted here by a data listing:
=====
Computed reactant, transition state and product (electronic energies, gas phase; machine-learned potential, ±5 kJ/mol)

C=C1COC1(C)C#CC → C=C(C#CC)C(=C)CO

Reactant (Å):
C 0.1 -1.3 2.1
C 0.5 -1.2 0.9
C 1.7 -1.6 0.1
O 1.1 -1.1 -1.2
C -0.1 -0.6 -0.4
C -1.4 -1.3 -0.9
C -0.2 0.8 -0.5
C -0.2 2.0 -0.5
C -0.3 3.5 -0.5
H 0.7 -1.8 2.9
H -0.9 -0.9 2.4
H 2.6 -1.0 0.3
H 2.0 -2.6 0.0
H -1.2 -2.4 -0.9
H -2.2 -1.0 -0.3
H -1.6 -0.9 -1.9
H -0.0 3.9 0.4
H 0.3 3.9 -1.3
H -1.3 3.8 -0.8

Transition state (Å), 225 kJ/mol above it:
C -1.6 -1.5 0.1
C -0.3 -1.3 0.3
C 0.6 -2.1 1.3
O 1.9 -1.7 1.1
C 0.5 -0.3 -0.4
C 1.5 -0.6 -1.4
C 0.0 1.1 -0.3
C -0.3 2.2 -0.1
C -0.7 3.6 0.2
H -2.1 -2.3 0.7
H -2.2 -0.9 -0.5
H 0.6 -3.2 1.2
H 0.2 -1.8 2.3
H 1.0 -0.9 -2.3
H 2.1 -1.4 -1.1
H 2.1 0.3 -1.7
H -0.5 3.9 1.2
H -0.2 4.3 -0.5
H -1.8 3.7 -0.0

Product (Å), at -51 kJ/mol:
C -1.3 -2.2 -0.9
C -0.5 -1.3 -0.3
C -0.1 -1.5 1.2
O 1.3 -1.5 1.3
C 0.1 -0.1 -1.0
C 0.6 -0.2 -2.3
C 0.2 1.1 -0.3
C 0.2 2.1 0.4
C 0.3 3.3 1.2
H -1.6 -3.1 -0.4
H -1.6 -2.0 -1.9
H -0.5 -2.4 1.5
H -0.5 -0.7 1.7
H 0.6 -1.2 -2.8
H 1.7 -0.7 1.1
H 0.9 0.7 -2.8
H 0.7 3.1 2.2
H 0.9 4.0 0.7
H -0.7 3.7 1.4

Bond lengths, start to saddle to product (Å; atoms in order): O4–C5 1.46, 2.52, 2.98; C6–H15 1.09, 1.09, 3.57; O4–H15 3.39, 2.21, 0.96
=====

The tally is losing it's purpose. We have so many people following Ebb that the tally is no longer a reflection of the individual. I thought that you were not suppose to post your moves if your following a system, either paid or free! I could be wrong. I think we need to change who is included in the tally. It should be for people who makes moves based on their analysis, not someone else's.

My 2 cents.
Also, even Ebbnflow, admittedly, doesn't follow his own system 100% of the time. Some of these subtleties are seemingly insignificant, but I think everybody personalizes his/her account to some extent and wants to know how (s)he, personally, is doing vs. everyone else. I don't think this is a bad thing as long as these systems are currently non-propriatery.
There are still plenty of Members that don't follow EBB or the others. Some may happen to make the same IFTs and it is just happenstance. I make my own decisions!:suspicious:

Oh I agree for the most part. Though if you look, you will see members that post exactly like Ebb. Just look at the people(who post) who were upset with Ebb's late move last Monday!
Also, even Ebbnflow, admittedly, doesn't follow his own system 100% of the time. Some of these subtleties are seemingly insignificant, but I think everybody personalizes his/her account to some extent and wants to know how (s)he, personally, is doing vs. everyone else. I don't think this is a bad thing as long as these systems are currently non-propriatery.

Agree. Though the members that are following Ebb 100% need not post. IMHO
Time for a change......

The tally is losing it's purpose. We have so many people following Ebb that the tally is no longer a reflection of the individual. I thought that you were not suppose to post your moves if your following a system, either paid or free! I could be wrong. I think we need to change who is included in the tally. It should be for people who makes moves based on their analysis, not someone else's.

My 2 cents.
I agree as well. The rules (#6) state that members shouldn't use the autotracker if they are following a service...

But even members who do use the other services like to have their accounts tracked, particulary if they are not following the system move by move. We may have to make some changes for these members where we track their return and display it maybe weekly, but don't post the transactions. They would also not be eligible for the monthly prizes but we may have to think of something else to make it worthwhile for them to continue to participate on the board.
I agree as well. The rules (#6) state that members shouldn't use the autotracker if they are following a service...

But even members who do use the other services like to have their accounts tracked, particulary if they are not following the system move by move. We may have to make some changes for these members where we track their return and display it maybe weekly, but don't post the transactions. They would also not be eligible for the monthly prizes but we may have to think of something else to make it worthwhile for them to continue to participate on the board.

Although it will not matter to me, personally, I don't see this rule as "enforceable" to the extent of defining a "trading system". (What about the sentimental survey?) Plus, if a member pays for services such as the timing new letter and Rev Shark's input, it seems unfair to me to make that person ineligible for tracking services. I haven't followed any specific trading system so far, ( obviously evident by my returns) but have used all those systems as tools in deciding what my moves have been, and will continue to do so, whether that is judged as "following a system", or not.
Although it will not matter to me, personally, I don't see this rule as "enforceable" to the extent of defining a "trading system". (What about the sentimental survey?) Plus, if a member pays for services such as the timing new letter and Rev Shark's input, it seems unfair to me to make that person ineligible for tracking services. I haven't followed any specific trading system so far, ( obviously evident by my returns) but have used all those systems as tools in deciding what my moves have been, and will continue to do so, whether that is judged as "following a system", or not.
I we are saying the same thing. Any system or service. Not only for disclosure reasons, but because of being rewarded for someone else's work. If someone took several services into consideration and decided what to do based on the combined info, that's OK. But to follow a service verbatim, or close to it, would go against what the monthly competition is all about. The rule is:

6. You should not use the Automated Tracker if you are following TSP Timing Newsletter, TSP Trader System, or any other allocation service. The TSP return competition is for those using their own strategy as a means to inform, educate, and share their trading approaches with others. We track our services' returns separately
I might follow Ebb this week, this month, and next month I might follow my own nose, or someone else.

(a table of results from elsewhere)
/*
Calculated reactions (electronic energies, gas phase; machine-learned potential, ±0.6 kcal/mol)

Reactions of CN1[C@H]2C[C@]1(OC=S)NO2

| product | barrier (kcal/mol) | kind |
|---|---|---|
| C/N=C/C/C(=[NH+]\[O-])OC=S | 35.0 |  |
| CN1C=CC1(NO)OC=S | 47.0 |  |
| CN(C=S)C1CC(=O)NO1 | 48.1 |  |
| CN1C(OC=S)=CC1ON | 55.1 |  |
| CN1C(=O)NOC1CC=S | 66.0 |  |

* * *

Reactions of CSC(=C=O)CN

| product | barrier (kcal/mol) | kind |
|---|---|---|
| C=C(SC)C(N)=O | 39.6 | [1,3] shift of a group |
| C=N.CSC#CO | 53.5 |  |
| C=N.C[SH+]C#C[O-] | 61.0 |  |
| C=S.NCC#CO | 65.5 |  |
| CSC1CNC1=O | 65.8 |  |
*/
(end of the data)

It's my perogative.

I like to be in the tally so I know my % increase, but I won't squeal too bad if you take me out.

It's no biggie.

I might follow Ebb this week, this month, and next month I might follow my own nose, or someone else.
You would not then be following someone else 100%. I haven't looked to see if anyone is following someone else 100% and don't think I'm going to waste time going and looking. I think it is enough to mention it every now and again.
I have been thinking about the "following a service" rule. It requires a clear definition of what constitutes following somebody, or a service. I have been recording everybody's IFT and for some time the majority of members have been following the EbbChart to some extent. But only a handful follows it precisely. Most use it as a guide in choosing to be in the market, or out of the market. Some go 50%, 75%, or 80% into the EbbChart’s recommended fund, with the remainder left in G, or F fund. Some members also allocated some to other equity funds (C and S).

Following a service doesn't have to be 100%. The question is it a "Paid" or "Free" service?
i.e., IF EbbCharts were a paid service and I followed him 50% of the time using his strategy of when "in" and when "out" would I be giving away free, a service others were paying for?
This is not always a black and white issue! If I follow EbbCharts-Paid. I should refrain from any talk of his strategy and I should not be included in any system that disclosed his gains.
A coin only has two sides!

I interpret following as a transfer of 50% or more of assets into, and out of, only the recommended fund, for six or more moves. When going to safety, either G or F fund serves the same purpose so using either would constitute following the service to safety. If a member moved into other equity funds as well, then that is not following. For example, if one followed the EbbChart into I fund (70%), but also went into S fund (30%) then this is not following. This is my first attempt at defining what is following a service. It’s another matter to enforce.

If we use this definition of “following a service”, wither paid or free, quite a few members would be removed from the Automated Tracker and WebTracker. The present rule does mention TSP Trader which is not a paid service. I don't recall how/when that was added. The rule does not mention EbbChart. I interpret this rule for a paid service so I have not brought up the issue. The EbbChart is not a paid service, but will likely be so in the future.
Agree! It's not easy to define!
We should not try and micro manage it!
The rule should be "Thou shalt not steal!" Dang, heard that somewhere before??...:D
You are NOT supposed to post your moves if you are following a TSP Talk pay service that charges a fee. The only TSP Talk Pay service at this time is RevShark!:cool:

I we are saying the same thing. Any system or service. Not only for disclosure reasons, but because of being rewarded for someone else's work. If someone took several services into consideration and decided what to do based on the combined info, that's OK. But to follow a service verbatim, or close to it, would go against what the monthly competition is all about. The rule is:

The article is interrupted here by numbers from a calculation:
Computed reactions and their energies (gas phase, electronic energies; reactants and products apart; closed-shell steps only; ±3 kJ/mol)

reaction, reaction energy (kJ/mol)
C=CN(C)C=S.CCC(O)=S -> CCC(=O)SC(C)N(C)C=S | -99
C=CN(C)C=S.CCC(O)=S -> C/C=C(/O)SC(C)N(C)C=S | -17
C=CN(C)C=S.CCC(O)=S -> C=CN(C=S)CC(O)(S)CC | -26
C=C(O)CC(C)(C)F -> C=C(C)C.C=C=O.F | +147
C=C(O)CC(C)(C)F -> CC(=O)CC(C)(C)F | -42
C=C(O)CC(C)(C)F -> C=C(C)CC(=C)O.F | +78
C=C(O)CC(C)(C)F -> C=C(C)F.C=C(C)O | +112
C=C(O)CC(C)(C)F -> C=C=CC(C)(C)F.O | +132
C=C(O)CC(C)(C)F -> C#CCC(C)(C)F.O | +129
C=C(O)CC(C)(C)F -> C=C=O.CC(C)(C)F | +70
CCO[Si@H]1C[C@H]1C -> C=C[SiH](C)OCC | -97
CCO[Si@H]1C[C@H]1C -> C=[Si](CC)OCC | -10
CCO[Si@H]1C[C@H]1C -> C/C=[Si](/C)OCC | -9
O=P(O)(O)OCCCO -> O=P([O-])([OH2+])OCCCO | +148
O=P(O)(O)OCCCO -> C=CCO.O=P(O)(O)O | +80
O=P(O)(O)OCCCO -> C=CCOP(=O)(O)O.O | +71
O=P(O)(O)OCCCO -> OP1(O)(O)OCCCO1 | +45
O=P(O)(O)OCCCO -> O=CCCOP(=O)(O)O.[H][H] | +106
O=P(O)(O)OCCCO -> C=O.CCOP(=O)(O)O | +91
CCC(=O)NC(O)=C(C)C -> CCC(=O)N=C=C(C)C.O | +140
CCC(=O)NC(O)=C(C)C -> C/C=C(\O)NC(O)=C(C)C | +112
CCC(=O)NC(O)=C(C)C -> CC.CC(C)=C(O)N=C=O | +83
NC(N)NC=S.ONCC1C=C1 -> NC(N)N(C=S)/C=C\CCNO | -212
C/N=C/C(=O)F.ClCSC1=CNO1 -> C/N=C/C(=O)N1C=C(SCCl)O1.F | -23
C/N=C1/OC(C)CN1C -> C=CCN(C)C(=O)NC | -40
C/N=C1/OC(C)CN1C -> C.C=NC1=NCC(C)O1 | +40

-----

Lowest calculated barriers found (gas phase, no zero-point energy; relative to separate molecules; products apart, ions in contact)

reaction, barrier, reaction energy (eV)
CC1=C(N=O)CN(N)CC1>>C=C1CCN(N)C/C1=N/O  1.12 ± 0.03  -0.32 ± 0.03
CC1=C(N=O)CN(N)CC1>>NN1CCC2CON=C2C1  2.72 ± 0.03  -0.75 ± 0.03
CC1=C(N=O)CN(N)CC1>>CC1=C(N=O)[CH-]N([NH3+])CC1  2.98 ± 0.03  2.93 ± 0.03
CC1=C(N=O)CN(N)CC1>>C[C@@]12C[C@@H]1N(N)C/C2=N\O  3.53 ± 0.09  -0.05 ± 0.03
B/C=C(\C)SC.CC1C=C(Cl)C1>>CS/C(C)=C/B[C@]1(Cl)C[C@@H](C)C1  0.20 ± 0.04  -1.64 ± 0.04
B/C=C(\C)SC.CC1C=C(Cl)C1>>B[C@@H]([C@H]1C(Cl)=C[C@H]1C)[C@@H](C)SC  1.51 ± 0.04  -0.57 ± 0.04
CSC1(Br)CC1>>Br.CSC1=CC1  2.05 ± 0.02  1.78 ± 0.02
CSC1(Br)CC1>>C=C(CBr)SC  2.35 ± 0.09  -0.37 ± 0.02
CSC1(Br)CC1>>C/C=C(/Br)SC  2.78 ± 0.02  -0.35 ± 0.02
CSC1(Br)CC1>>C=[S+][C-](Br)CC  3.43 ± 0.09  1.07 ± 0.02
CSC1(Br)CC1>>CS[C@@H]1C[C@@H]1Br  3.68 ± 0.03  0.09 ± 0.02
CSC1(Br)CC1>>BrC1=CC1.CS  3.76 ± 0.02  2.23 ± 0.02
[O-]/C=C1\NN=C1[S+]=C=NCO>>N#CC(=N)C=O.OCN=C=S  1.18 ± 0.04  -3.35 ± 0.03
CON(C(C)=N)C(N)Cl>>CON(C=N)C(C)=N.Cl  0.72 ± 0.03  0.53 ± 0.03
CON(C(C)=N)C(N)Cl>>C/C(N)=N\C(N)Cl.C=O  1.90 ± 0.03  -1.10 ± 0.03
CON(C(C)=N)C(N)Cl>>CO/N=C(/C)N.N=CCl  1.92 ± 0.03  0.32 ± 0.03
CON(C(C)=N)C(N)Cl>>CC#N.CONC(N)Cl  2.70 ± 0.03  0.38 ± 0.03
CON(C(C)=N)C(N)Cl>>CC(=N)/N=C(\N)Cl.CO  2.92 ± 0.03  -1.30 ± 0.03
CON(C(C)=N)C(N)Cl>>C=C(N)N(C=[NH2+])OC.[Cl-]  3.06 ± 0.03  0.33 ± 0.03
C=C(O)C(=S)Cl.O=C=C1N=C[C]N1>>C=C(O)[C@@]1(Cl)S[C@]12C=NC(=C=O)N2  0.05 ± 0.04  -1.61 ± 0.04

-----

Calculated barriers (electronic energies, gas phase; relative to separate molecules; ±0.7 kcal/mol)

From CC(=C=O)C(F)=C=C=S
→ CC1=C(F)C(=C=S)C1=O: barrier 11.0 kcal/mol  (ring closure (ring of 4))
→ CC(=C=C=C=S)C(=O)F: barrier 25.6 kcal/mol  ([1,3] shift of a group)
→ O=CC1=C(F)C(=C=S)C1: barrier 77.5 kcal/mol
→ CC#COC(=S)C#CF: barrier 81.9 kcal/mol  ([3,3] sigmatropic shift)

---

From C=CCOP(=O)(O)O.Cl
→ CC(Cl)COP(=O)(O)O: barrier 31.9 kcal/mol  (addition)
→ O=P(O)(O)OCCCCl: barrier 35.0 kcal/mol  (addition)

---

From C1=NCP1.C=C(C)N(C)C
→ CN(C)C(C)(C)P1C=NC1: barrier 27.6 kcal/mol  (addition)

6. You should not use the Automated Tracker if you are following TSP Timing Newsletter, TSP Trader System, or any other allocation service. The TSP return competition is for those using their own strategy as a means to inform, educate, and share their trading approaches with others. We track our services' returns separately
I seem to be WRONG about that!!! See, I don't know everything.:o
This discussion is getting really complicated, but it does appear that it would be difficult to allow even partial following of a paid system to be tracked AND discussed without disclosing proprietary information. We are in a golden era right now, so to speak. with so many "systems" at everyone's disposal for free. I'm afraid that much will be lost if these systems become proprietary, but I still feel that those systems ought to be fairly compensated for the work of their respective "owners." Along the lines of earlier discussions about making TSPTalk a paid site, might it be possible to include fair, ?proportionate compensation to all sanctioned "systems" from an overall TSPTalk fee. That way everyone on the site (or a separate paid section of the site) could continue to talk about why they personally chose a particular fund and/or allocation IN RELATION TO all the various systems being tracked. Otherwise, the value of the MB will be greatly diminished as everyone breaks off into their own proprietary MBs and no one following any paid service, even just as another aid in making their own decisions, will be able to discuss the logic behind their moves without potentially divulging somebody else's paid service.